If you can't say anything nice, don't say anything at–look, I'm just going to say it. The ladies' Snowboard Cross "competition" was vastly and objectively lamer than the mens'. I won't even start in on the monumental choke job turned in by American media obsession Lindsey Jacobellis. We all know that story; and now we know how it ends.

But Jacobellis was merely par for the course: aproximately 1 in 4 supposedly badass chicks couldn't make it through the first two turns without crashing. One competitor failed even to push herself over the first rise out of the start (really??? In the Olympics?). And in at least one semifinal, only two ladies managed to make it to the bottom, one of them sliding face first over the line.

Unrelated to the page above, numbers from a calculation:
____________
Loss of hydrogen, calculated (gas phase, electronic energies; products apart; closed-shell steps only; from a machine-learned potential)

barrier, reaction energy in kcal/mol
C[SiH2]SC(=C=O)ON → C[SiH]1NOC(=C=O)S1.[H][H]: 49.6 ± 0.6, 5.6 ± 0.6
CN/C=C\CS → C/N=C/C=C\S.[H][H]: 67.2 ± 0.4, 28.8 ± 0.4
CC(C)CCCS → CC(C)CCC=S.[H][H]: 84.4 ± 0.5, 33.9 ± 0.5
C=C(CO)OP → C=C(C=O)OP.[H][H]: 93.6 ± 0.4, 24.4 ± 0.4
CCC(=O)C=O → O=C1CCC1=O.[H][H]: 97.8 ± 0.3, 36.7 ± 0.2
ClCC1=C(Cl)NCC1 → Cl/C=C1/CCN=C1Cl.[H][H]: 100.6 ± 0.6, 31.5 ± 0.6

-----

Calculated relative energies of isomers, kcal/mol (gas phase, electronic energies; best shapes found; ±0.6 kcal/mol)

C/C(N)=C1\CCC(O)C1=O  0
CC(=N)C1=C(O)C(O)CC1  8
C/C(N)=C(/C=O)CCC=O  15
CC/C(C(=O)C=O)=C(\C)N  15
CC(N)C(=C=O)CCC=O  32

---

O=C(O)CC(=O)C(=O)C(=O)O  0
O=C(O)C1(O)OC(O)=CC1=O  3
O=C1C=C(O)OC(O)(O)C1=O  18

---

CS/C=C(/S)C(=O)O  0
C=C(S)C(=O)OSC  21
[CH2-][S+]1CC(S)C(=O)O1  35
C[SH+]/C=C(/S)C(=O)[O-]  35
CS(=O)CC(S)=C=O  39
C[S+](O)/C=C(/S)[C-]=O  64
[CH2-][S+](O)CC(S)=C=O  67

---

N=C1CCNC1=C=S  0
NC1=[N+](C#C[S-])CC1  32
NC12CCN1C2=C=S  43

-----

[R]CC=C=O with chloride (addition): computed barriers for 6 substituents R (electronic energies, gas phase; relative to the pair in contact; lowest routes found; ±0.6 kcal/mol)

R = cyclopropyl: O=C=CCC1CC1.[Cl-] → [O-]/C(Cl)=C\CC1CC1

barrier, reaction energy (kcal/mol)
R = cyclobutyl, 5, 4
R = H, 4, 4
R = 2-hydroxyethyl, 11, 4
R = methyl, 6, 5
R = cyclopropyl, 7, 4
R = allyl, 6, 5
____________

If you can't say anything nice, don't say anything at–look, I'm just going to say it. The ladies' Snowboard Cross "competition" was vastly and objectively lamer than the mens'. I won't even start in on the monumental choke job turned in by American media obsession Lindsey Jacobellis. We all know that story; and now we know how it ends.

But Jacobellis was merely par for the course: aproximately 1 in 4 supposedly badass chicks couldn’t make it through the first two turns without crashing. One competitor failed even to push herself over the first rise out of the start (really??? In the Olympics?). And in at least one semifinal, only two ladies managed to make it to the bottom, one of them sliding face first over the line.

(numbers from a calculation from elsewhere)
~~~
Partners for C=CC(C)=C=O: lowest computed barriers found (gas phase, no zero-point energy; relative to separate molecules; closed-shell steps only; machine-learned potential)

barrier and reaction energy in kcal/mol
acetic acid → C=CC(C)C(=O)OC(C)=O   16.3 ± 0.4   -21.3 ± 0.4
formic acid → C=CC(C)C(=O)OC=O   17.3 ± 0.4   -20.6 ± 0.4
pyridine → CC1=CC[C@H]2C=CN=C[C@H]2C1=O   36.7 ± 0.8   -19.6 ± 0.8
boron trifluoride → CC(=C=O)C(CF)B(F)F   45.6 ± 0.7   +25.2 ± 0.7
trimethylphosphine → C=CC(C)(C(C)=O)P(C)C   59.2 ± 0.7   -24.9 ± 0.7
~~~
Back to the article.

For a grand finale, the thrilling medal round consisted of Canadian Maelle Ricker winning by what looked to be the length of a football field. Silver went to France's Deborah Anthonioz. And officials say Olivia Nobs of Switzerland took bronze, and we'll just have to take their word for it because she was so far out of sight, left far back up the hill after sliding to a complete stop mid-course. She must have found her way to the finish before the medals ceremony took place.

Thanks to NBC for showing this event in it's entirety. I was under the impression that one of the few benefits of a delayed and repackaged broadcast was to spare viewers sights like this. Meanwhile, Biathlon, long track speed skating, and the opening day of men's hockey also took place yesterday–none of it was even recapped in NBC's primetime coverage (at least not in the west coast feed I watched).

Next comes a table of results. The article continues afterwards.
+++
N#CCCC=C=O with 8 partners: lowest calculated barriers found (electronic energies, gas phase; relative to separate molecules; machine-learned potential, ±3 kJ/mol)

| partner | products | barrier (kJ/mol) | reaction energy (kJ/mol) |
|---|---|---|---|
| phosphaethene | N#CCCC1PCC1=O | 58 | -166 |
| formic acid | N#CCCCC(=O)OC=O | 60 | -111 |
| cyclopentadiene | N#CCC[C@H]1C(=O)[C@@H]2CC=C[C@@H]21 | 71 | -109 |
| 1,3-butadiene | C=C[C@H]1CC(=O)[C@@H]1CCC#N | 83 | -110 |
| pyrrole | N#CCC/C=C1/O[C@H]2C=C[C@@H]1N2 | 92 | 40 |
| isoprene | CC1=CCN=C(CCC=C=O)C1 | 139 | -95 |
| water | N#CCCC=C(O)O | 146 | -56 |
| hydrogen cyanide | N#CC/C=C\C(=O)C=N | 169 | -49 |

* * *

Calculated relative energies of isomers, kcal/mol (electronic energies, gas phase; best shapes found; ±0.6 kcal/mol)

| isomer | energy |
|---|---|
| O=C1CCOC1(O)CF | 0 |
| O=C(CF)C(=O)CCO | 9 |
| O=C(CCO)/C(O)=C\F | 10 |
| O=C(CF)/C(O)=C/CO | 12 |
| O=C(CF)/C(O)=C\CO | 16 |
| O=C(CF)C1(O)CCO1 | 20 |

| isomer | energy |
|---|---|
| O=CC(=O)S | 0 |
| O=CC(O)=S | 1 |
| O=C1SC1O | 14 |

| isomer | energy |
|---|---|
| O=C1OCC=C1CB(O)O | 0 |
| CC(=O)C(=C=O)CB(O)O | 18 |
| O=C1OB(O)C[C@H]1[C@H]1CO1 | 29 |
| O=C/C=C(\C=O)CB(O)O | 31 |
| OB1CC(C2CO2)=C(O)O1 | 48 |
| O=C=C(CB(O)O)C1CO1 | 55 |
| OB(O)OC1=C(C2CO2)C1 | 72 |
| O=CCOC#CCB(O)O | 75 |

| isomer | energy |
|---|---|
| CC(=C=O)CC(F)F | 0 |
| CC(=C=O)C(F)CF | 8 |
| CC1(C=O)CC1(F)F | 10 |
| O=C1CC1CC(F)F | 19 |
| OC1=C(CC(F)F)C1 | 39 |

* * *

Calculated reactions (electronic energies, gas phase; reactants and products apart; from a machine-learned potential)

CC(C#[CH:2])=[C:1]=O.[BrH:3]>>CC(=C=[CH2:2])[C:1](=O)[Br:3]
broken Br3–H4; formed C1–Br3, C2–H4
barrier 14.4 ± 0.5 kcal/mol, reaction energy -32.7 ± 0.6 kcal/mol

CC(=[C:1]=O)[C:2]#[CH:3].[BrH:4]>>CC1=[C:2]([CH2:3][Br:4])[C:1]1=O
broken Br4–H5; formed C1–C2, C3–Br4, C3–H5
barrier 21.5 ± 0.5 kcal/mol, reaction energy -16.4 ± 0.5 kcal/mol

C#C[C:1](C)=[C:2]=O.[BrH:3]>>C#C[CH:1](C)[Br:3].[O+]#[C-:2]
broken C1–C2, Br3–H4; formed C1–Br3, C1–H4
barrier 35.0 ± 0.5 kcal/mol, reaction energy -17.1 ± 0.5 kcal/mol

CC(C#[CH:2])=[C:1]=O.[BrH:3]>>CC(=C=[CH:2][Br:3])[CH:1]=O
broken Br3–H4; formed C1–H4, C2–Br3
barrier 39.4 ± 2.1 kcal/mol, reaction energy -21.9 ± 0.6 kcal/mol

O=C=C([CH3:1])[C:2]#[CH:3].[BrH:4]>>O=C=C([CH2:1][Br:4])[CH:2]=[CH2:3]
broken C1–H5, Br4–H6; formed C1–Br4, C2–H6, C3–H5
barrier 74.0 ± 0.5 kcal/mol, reaction energy -33.2 ± 0.6 kcal/mol

---

O=[C:2]=[CH:1]CCCl.[BrH:3]>>O=[C:2]([CH2:1]CCCl)[Br:3]
broken Br3–H4; formed C1–H4, C2–Br3
barrier 11.4 ± 0.5 kcal/mol, reaction energy -31.1 ± 0.6 kcal/mol

O=[C:2]=[CH:1]CCCl.[BrH:3]>>ClCC[CH2:1][Br:3].[O+]#[C-:2]
broken C1–C2, Br3–H4; formed C1–Br3, C1–H4
barrier 29.3 ± 0.5 kcal/mol, reaction energy -20.7 ± 0.5 kcal/mol

ClCCC=[C:1]=[O:2].[BrH:3]>>ClCC/C=[C:1](/[OH:2])[Br:3]
broken Br3–H4; formed C1–Br3, O2–H4
barrier 32.6 ± 0.5 kcal/mol, reaction energy -10.9 ± 0.6 kcal/mol

---

C[C:1](Cl)=[C:2]=O.[BrH:3]>>C[CH:1](Cl)[C:2](=O)[Br:3]
broken Br3–H4; formed C1–H4, C2–Br3
barrier 13.5 ± 0.4 kcal/mol, reaction energy -33.9 ± 0.5 kcal/mol

C[C:1](Cl)=[C:2]=O.[BrH:3]>>C[CH:1](Cl)[Br:3].[O+]#[C-:2]
broken C1–C2, Br3–H4; formed C1–Br3, C1–H4
barrier 30.8 ± 0.4 kcal/mol, reaction energy -24.7 ± 0.4 kcal/mol

CC(Cl)=[C:1]=[O:2].[BrH:3]>>C/C(Cl)=[C:1](/[OH:2])[Br:3]
broken Br3–H4; formed C1–Br3, O2–H4
barrier 32.7 ± 0.5 kcal/mol, reaction energy -18.6 ± 0.5 kcal/mol

CC(Cl)=[C:1]=[O:2].[BrH:3]>>C/C(Cl)=[C:1](\[OH:2])[Br:3]
+++

However, I did appreciate one moment. After the conclusion of Jacobellis's prompt elimination in the snowboard cross semifinal, NBC cut back to the studio where Bob Costas said, with a slightly pained expression: "Well, not much else to say about that…."